Month: January 2014

Your Acceptable Black Friend

So, I have some news. I have a new friend. She’s… Black.

And I’m not talking about just another card-carrying, flag-waving Oreo. She’s no RBP, but she downloaded Beyonce’s secret album the other week. Whatever. It’s no big deal. She filled out the application. And so now we have coffee every now and then.

Obviously when making a new black friend it’s important to be careful. Get too many of you together and it looks like you’re trying to stage a revival of The Color Purple.

And sure, she does like theater, but if we stage any production, it will probably be a revival of Proof. I’ll be playing the mathematical formula. It’ll be pretty groundbreaking.

Yes, there are some obvious risks with consorting with other Of Colors, but there are actually a couple of plusses as well. Tread carefully enough and you can still be a very special snowflake, but your new pal might just become a friend with some benefits.

She’ll have lotion.

Your Acceptable Black Friend probably doesn’t spend as much time trying to deny her countenance as you do. Because of that, she totally accepts that sometimes, said countenance gets ashy. White people can live without lotion forever. If their skin is dry, all they have to deal with is a distracting itch that can lead to cracks in the skin and possible infection.

What they don’t have to deal with is the embarrassing trail of chalky, flaky, white streak on brown skin if they dare scratch. (Meditation classes on ignoring discomfort are starting up again in a couple of weeks. PM me for deets).

The first step is admitting you have a problem.

The first step is admitting you have a problem.

I’d take the infection if it means that a simple itch didn’t draw attention to my Hamish curse. This leads to wishful thinking which leads to not buying lotion which leads to having to wear long pants all winter.

But your ABF probably just “accepts” that she gets ashy. So she’ll buy lotion. Which you can borrow on the DL.

You’ll be better at crossword puzzles.

I don’t know what “deuces” or “turnt out” means, but it’s fun to say (ironically, of course.) Thanks, ABF!

She’ll create a diversion

Despite an Oreo’s best efforts, at first blush, you’re still going to look ethnic. Relaxers and Peter Pan collars and tulle skirts aside, people will still get the wrong impression. This means that sometimes, people will approach you and use terms like “yo” and “articulate” when they start talking to you. They’ll point you away from the delicious trout canapés and tell you where the okra is or ask you how you feel about grinding on surfboarts or Michelle Obama’s healthy eating campaign.

You’d think the deer in the headlights look would be enough to deter them, but it usually only makes them ask more questions. Or encourages them to build you a playlist that includes far too little Sarah Watkins and far too many vocal riffs.

Your ABF, however, can fill in the gaps between their attempts at conversation and your terrified silence. While they chat, you can slip away unnoticed and take a moment to yourself to start planning your next Downton Abbey viewing extravaganza.

That Dowager’s got nothing on you. 

Bring it on, Violet!

Bring it on, Violet!


Who are some of your newest friends? What are the best things about them? And what is going on with Mr. Bates?? He’s about to lose his mind, right? He’s totally headed for Crazyton Abbey?

Let us know in the comments. 

For Mor-eo! Follow The Oreo Experience on Twitter (@oreoexperience)

That’s Not an Apology

To ring out the old year, MSNBC’s Melissa Harris-Perry hosted a humour segment on her show where comedians and panelists poked fun at the news of the day.

Unfortunately, they also poked fun at the Romney’s. More specifically, she made a coupla jokes about the newest, youngest, not-whitest Romney – the adopted baby boy Kieran Romney.

Sad to see that Rafalca didn't make the holiday card

<<<
Computed activation energies (electronic energies, gas phase; ±0.5 kcal/mol)

product, barrier (kcal/mol)

**CC1=CC(CCO)C1**
C=C(C)/C=C/CCO	36  (ring opening)
C=C(C)/C=C\CCO	40  (ring opening)
C[C@H]1C[C@@H]2CCO[C@@H]21	60
C=CC1C=C(C)C1.O	72  (loss of water)
C=CC/C(C)=C\CO	99
>>>
Back to the page.

Sad to see that Rafalca didn’t make the holiday card

Seeing this picture, Harris Perry commented that “one of these things is not like the other” and that it would be totes adorbs to see Kieran and North West join forces.

A few days after that, and after some backlash, she started her broadcast with a the following statement that made my jaw hit the floor.  Just look at the video below.

I’m confused as to why she would call that an apology. I’ve followed lots of news stories about verbal faux pas – from Megyn “Are there are too many y’s in my name?” Kelly’s comment that kids should just accept that Santa and Jesus were white, to Phil “I’m Actually Quite Preppy, But Grew This Beard for Duck Dynasty” Robertson’s announcement that gay people were the same as terrorists, to Todd “A Woman’s Body Has a Way of Shutting that Whole Thing Down” Akin and what Harris Perry gave was not an apology.

A real high-profile apology has within it the following sub-pologies. In order to smooth out any waves made by what you said, you first need to:

Apologize for other people not having a sense of humor.
When Megyn Kelly took a moment to chastise people who would like to see Santas of various colors and creeds by saying that while Santa can live in an ice desert and fly through the air in a vehicle pulled by cloven hooved magicals, he definitely, definitely cannot be anything but white, she followed it up a week later by saying that she was definitely sorry…that no one got that she was making a really funny joke. Any hurt feelings or sense of cultural dismissal was only felt because brown people are too dumb to get what’s funny about insisting that we experience a white, very white, and only white, Christmas.

Apologize for other people not being able to understand excellent songwriting.
Earlier this year, singer Rick Ross came under fire for including the following lyrics in a song:

Put Molly all in her champagne, she ain’t even know it
I took her home and I enjoyed that, she ain’t even know it.

While  the linguistic arrangement of the worse “ain’t” and “even know it” gives me night terrors, the message is also concerning. Basically, Ross is singing about drugging a girl and having a good, enjoyable sex with her unconscious body.

When he apologized, Ross made sure to mention that any offense is listener’s fault. He didn’t use the word any variation of the words “sexual assault” in the lyrics after all, so why on earth would anyone think that’s what he’s talking about.

 “I would never use the term rape in my records… I want to make sure this is clear, that woman is the most precious gift known to man. It was a misunderstanding with a lyric, a misinterpretation where the term rape wasn’t used.

Apologize for other people not getting what a super awesome team leader you are.
In March, the founder of lingere yoga pants company Lululemon got into hot water when he responded to customer complaints that his company’s sexy long johns yoga pants were too sheer. Instead of re-jiggering the manufacturing, he instead stated that the problem had nothing to do with the child slaves who make the unnecessarily expensive underwear yoga pants and everything to do with the fact that women’s thighs sometimes touch.

Later, he posted an apology video on youtube where he got teary eyed and apologized to his team members for having to listen to people complain about their product and for all those whiney pants not understanding what an amazing culture has been built up at Lululemon.

Apologize for other people’s inability to stand up for 1st Amendment rights.
A few weeks ago, Duck Dynasty’s patriarch angered lots of people by saying that gay guys just don’t get how awesome vaginas are and that it’s just a step or two from being gay to having sex with animals. Shortly thereafter, he was put on hiatus from his show.

DD supporters lost each and every one of their mind and said that he was being discriminated against because people should be able to say whatever they want with no consequences because First Amendment!

(a table of results from elsewhere)
~~~
Isomers, calculated energies in kcal/mol (gas phase, electronic energies; best shapes found; machine-learned potential, ±0.6 kcal/mol)

C=C(/C=C\C#CC)CC(C)=O < C=C(/C=C/C#CC)CC(C)=O < CC#CC1C=C(CC(C)=O)C1
0.0, 1.8, 13.8

---

CN/C=C1/CC(C)(F)NCN1 < C=NC(C)(F)C/C(N)=C/NC < C=NC(C)(F)CC(=N)CNC
0.0, 11.4, 13.1
~~~

And…obviously. Our constitution clearly protects people from their own issues by putting in safeguards like the 1st Ammend. So go ahead and call your boss a beslubbering beef-witted cunt and when you’re subsequently fired, sue the shit out of them.

Apologize for other people not being down with your own personal version of god.
Included in the outrage over Phil Robertson’s week-long hiatus from the reality show that has exploited faux Southern culture and made him a bazillionaire (another inalienable American right), was the fact that Phil was being persecuted for expressing his religious beliefs.

Said Robertson: All I did was quote from the Scriptures, but they just didn’t know it.”

-- a data listing --
+++
Computed reactions and their energies (electronic energies, gas phase; relative to separate molecules; machine-learned potential)

# CC(F)BO.O=C1OC=C2ONN12
1. CC(F)B(O)ONn1ccoc1=O; reaction energy -97.2 ± 0.9 kcal/mol
2. C[C@H](F)BO[C@]12COC(=O)N1NO2; reaction energy -38.6 ± 0.9 kcal/mol

---

# CN(C)/C(C=S)=C/O
1. CN(C)/C(C=O)=C/S; reaction energy -1.0 ± 0.6 kcal/mol
2. CN(C)C1=CSC1O; reaction energy 7.3 ± 0.6 kcal/mol
3. CN(C)C1(C=O)CS1; reaction energy -0.9 ± 0.6 kcal/mol
4. CN(C)C1=COC1S; reaction energy 25.6 ± 0.6 kcal/mol
5. CN(C)C(C=O)C=S; reaction energy 7.0 ± 0.6 kcal/mol

---

# CCC1=CC(Cl)=CC1
1. CCC1C=CC(Cl)=C1; reaction energy 2.8 ± 0.6 kcal/mol
2. CCC1=CCC(Cl)=C1; reaction energy 0.2 ± 0.6 kcal/mol
3. ClC1=CC2(CC1)CC2; reaction energy 11.8 ± 0.6 kcal/mol
4. C/C=C1\C=C(Cl)CC1; reaction energy -0.2 ± 0.6 kcal/mol

---

# C1=CC(c2ccco2)C1
1. C=C/C=C/c1ccco1; reaction energy -15.9 ± 0.4 kcal/mol

---

# N=C(NN)C1=C(Cl)N=CC1
1. N=C(NN)C1=CCN=C1Cl; reaction energy -3.2 ± 0.7 kcal/mol
2. NN/C(N)=C1/C=CN=C1Cl; reaction energy -10.1 ± 0.7 kcal/mol
3. N=C([N-]N)C1CC=[N+]=C1Cl; reaction energy 36.5 ± 2.1 kcal/mol
4. NNC1=NC12CCN=C2Cl; reaction energy 24.5 ± 0.7 kcal/mol

---

# C=C1C(=S)C1N.NC=C=C(N)F
1. N=C/C(CC1=C(S)C1N)=C(/N)F; reaction energy -51.9 ± 0.8 kcal/mol
2. NC(F)=C=CNC[C@H]1C(=S)[C@H]1N; reaction energy -27.6 ± 0.9 kcal/mol
3. C[C@]1(NC=C=C(N)F)C(=S)[C@@H]1N; reaction energy -31.2 ± 0.9 kcal/mol
+++
-- end --

Why let a little thing like separation of church and state get in between you and a good publicity stunt.

Here’s a resolution for Ms. HP – learn to say you’re sorry in a way that lets us know what you really mean.  

Who else is really good at apologizing? What’s something you’re not all that sorry for? Let us know in the comments! 

For Mor-eo! Follow The Oreo Experience on Twitter (@oreoexperience)